/*
Calculated relative energies of isomers, kcal/mol (gas phase, no zero-point energy; best shapes found; ±0.3 kcal/mol)

C=C=C1CCC(C)C1  0.0
C=CC(=C)C/C=C/C  2.6
C=C1[C@@H]2C[C@H](C)C[C@H]12  8.2
*/

Give each line further up that contains "shapes".

Calculated relative energies of isomers, kcal/mol (gas phase, no zero-point energy; best shapes found; ±0.3 kcal/mol)

The Prophecy of the Stones
Three Stones, three young girls.
One will discover the Gift.
One will recognize the King.
One will convince the two others to die.
Of three Stones only one fate will remain.
French teen Flavia Bujor wrote the novel over 6 months while she was 13 years old, and it kinda shows. Like Eragon, The Prophecy of the Stones was a bestseller in many countries but had mixed reviews, with critics suspecting that the novel's success was due more to the author's age than its quality.
In Paris, a 14-year-old girl named Joa is succumbing to illness in a hospital. She is kept alive only by a "dream" of a fantasy world, where three girls--Jade, Opal, and Amber--are chosen by a prophecy to restore goodness to the world. The girls have almost nothing in common. Jade is the spoiled daughter of a Duke; Opal is a quiet, seemingly emotionless Strange Girl; Amber is an impoverished but kindhearted peasant. Strangers at first and forced to go on a quest together because of the prophecy, they ultimately become True Companions after their shared ordeals.
Each of them is given a precious stone corresponding to their names and they attempt to unravel the meaning behind the stones and the prophecy. Their quest leads them to participate in a rebellion against the evil Council of Twelve, travel through the pristine, magical realm of Fairy Tale, and visit the Anthropomorphic Personification of Death. They discover from an oracle that they must defeat the Council of Twelve for good in order to fulfill the prophecy and free the land. In order to do this, they must find "The Chosen One" who will lead the Army of Light in the final battle.
- Action Girl: Jade can kick some ass with a sword.
- Action Survivor: Jade, Opal, and Amber
- All Just a Dream: Or Was It a Dream? It's not very clear.
- Battle-Interrupting Shout: Opal and Adrien end a battle this way.
- Beauty Equals Goodness: There's an especially Anvilicious chapter on this concept. The three main characters are described as exceptionally beautiful (even Opal), both on the inside and on the outside. But this is somewhat jarring, considering Jade's brattish tendencies.
- Because Destiny Says So: Drives the whole plot.
- Big Badass Bird of Prey
- Big Good: Elyador becomes this.
- Birthmark of Destiny: Joa has one.
- Bitch in Sheep's Clothing: Janelle, who also happens to be The Corrupter
- Black and White Morality: The main conflict is basically Good vs. Evil, with not an Anti-Hero (or Anti-Villain) in sight (with the sole exception of the Ghibduls and Elyador).
- Blonde, Brunette, Redhead: Opal, Jade, and Amber respectively play this trope straight. However, the brunette (Jade) has the personality of the Fiery Redhead, the redhead (Amber) might as well have Hair of Gold based on her role and personality, and the blonde (Opal) is The Stoic.
- Blue Eyes: The Nameless One has the heroic variety.
- Cassandra Truth: Neophilus is not believed when he foretells the Council of Twelve's takeover
- Cat Fight: Jade, Amber, and Opal get into a fight with each other at one point, thanks to the influence of The Corrupter
- The Chosen One: Four in total.
- Clap Your Hands If You Believe: Fairytale is protected by a "magnetic field" that only allows those who believe in freedom, individuality, and imagination to pass.
- Cold-Blooded Torture
- The Corrupter: The girls encounter a girl who manages to bring out the worst in everyone else by displacing her hatred into them.
- Creator Provincialism: The City of Thaar, described as the last remnant of the past, is actually Paris.
- Creepy Child: Opal was one
- Cruel Mercy: The reason why the Sorcerer of Darkness let the Nameless One go. That and the fact that Death was on strike.
- Daddy's Girl: Jade, who is devastated when it's revealed that the Duke is not her real father.
- Dangerous Sixteenth Birthday: The girls are sent on their quest when they turn fourteen.
- Dark and Troubled Past: Elyador
- Dark Is Edgy: The Army of Darkness and its associated Sorcerers of Darkness have darkness-based powers, which we get to see when they "seal a town in darkness".
- Dark Is Evil: The Army of Darkness (of no relation to that other Army of Darkness). But then we get...
- ...DarkIsNotEvil, by way of Elyador
- Deadpan Snarker: Elfohrys and the Nameless One have a few humorous exchanges while they are taken prisoner by the Ghibduls.
- Death by Adaptation: Joa, who lives in French and German variants, but dies in english one.
- Death Takes a Holiday: She's busy having a moping fit about how nobody's ever happy to see her, and she thinks she looks fat.
- Defrosting Ice Queen: Opal
- Deus Ex Machina: You'll know them when you see them.
- Dreaming of Things to Come: Joa. The twist is that the fantasy world in her dream is the future, and Thaar used to be Paris.
- Emotion Eater: The birds of prey who guard Oonagh's cave. Why such a nice lady keeps them there or chooses to live in a cave surrounded by them, I have no idea.
- Emotionless Girl: Opal at first.
- Evil Counterpart: The Army of Darkness to the Army of Light, and the Sorcerers of Darkness to the Sorcerers of Light. Kinda seeing a theme here, eh?
- Evil Feels Good: Invoked in Janelle's Motive Rant
- The Evils of Free Will
- Fallen Hero: Elyador was described as a noble man who was seduced by the Army of Darkness, but eventually he realized the error of his ways and deserted. And got his memories erased.
- Fantastic Racism
- Fate Worse Than Death: Amnhor claims this happens to people who try to walk through the Seal of Darkness without magic.
- Fire-Forged Friends
- Green Eyes: Jade
- The Heart: Amber
- Hellish Horse: An Army of Darkness commander rides an "enchanted black stallion that breathed flames from its nostrils". Really.
- The Hero Dies: Joa
- Heroic Sacrifice: Jade, Opal, and Amber, but they end up living through it.
- Heroic Willpower: Jade's stubbornness, though sometimes irritating for others, is also one of her greatest strengths.
- He Who Fights Monsters: The original Council of Twelve simply wanted to spread peace, but over time they were corrupted by power.
- Humans Are Special / Mighty Whitey: Apparently the Ghibduls, the Proud Warrior Race Guys who hate all humans, have passed down a belief since the dawn of time that a man would come into their forest and lead them into a new era of harmony with other species.
- Identity Amnesia: The Nameless One/ Elyador
- I Know Karate: Jade, a 14-year-old girl with training in the "arts of war" but no first-hand experience in real battle, is described as being able to best the most experienced of the Knights of the Council.
- Just Between You and Me: The Thirteenth Councilor plays this straight at the end. It gives the girls just enough time to figure out how to defeat him.
- Kid Hero
- Knight Errant: There is an entire class of them, called hovalyns. The Nameless One is one of them.
- Kuudere: Opal is Emotionless Girl played straight initially, but she warms up. Adrien might have something to do with it.
- La Résistance: Led by Adrien against the Knights of the Council of Twelve to free the city of Nathrynn.
- Light Is Good: The Army of Light
- Lonely Rich Kid: Opal
- Loners Are Freaks: Opal sometimes got this treatment in her hometown. She didn't care.
- Love At First Sight: Opal to Adrien, Amber and Elyador. Literally. As in, the minute they lay eyes on them, without any interaction or build-up.
- Magic Land: Fairy Tale
- The McCoy: Amber
- Meaningful Name: Joa later points out that her name is the initials of Jade, Opal, and Amber. Also, her ex-boyfriend is named Eli Ador.
- Meanwhile in the Future
- Mind Rape: The Thirteenth Councilor and the Ghibduls are proficient in this, it seems.
- Mook Face Turn: The Nameless One's backstory
- Most Writers Are Adults: This book's existence is an aversion.
- Nakama: Jade, Opal, and Amber
- Eucatastrophe: Both times they fight the Council of Twelve's forces
- No Name Given: The Nameless One. But he does get a name eventually.
- Not So Stoic: Opal has a few of these moments.
- The Omniscient Council of Vagueness: The Council of Twelve + The Thirteenth Councilor
- Parental Abandonment: Joa is an orphan. Also, Jade, Opal and Amber end up dealing with issues relating to their true parents abandoning them.
- Plucky Girl: The three main characters.
- The Power of Love
- Prophecy Twist: Mandatory.
- Proud Warrior Race Guy: The Ghibduls "believed that to die at their hands was a privilege and a blessing for inferior beasts".
- Psychic Link: The girls are empathetically linked to their stones, which sometimes let them form Psychic Links with each other.
- Quest for Identity: The Nameless One when he first appears is currently on one.
- Rape, Pillage and Burn: It's never shown on-screen, but the Army of Darkness does this often.
- Really Seven Hundred Years Old: Oonagh, who looks like a little girl
- Redshirt Army: If there's a battle, expect the vast majority of unnamed good guys to die.
- The Revolution Will Not Be Vilified
- Rousing Speech
- Royal Brat: Jade is well-intentioned, but...
- Rule of Three
- Shout-Out: The part where the Nameless One gets a Plot Coupon from a magical lady in a lake sounds awfully similar to what happened to this other guy...
- Strange Girl: Opal is somewhat ostracized by her peers because of her cold looks and demeanor. She doesn't try to fix this, though.
- Supporting Leader: The Chosen One, Elyador
- Talking the Monster to Death: Opal tries to do this, but gets stabbed in the heart for her trouble. So Adrien picks up where she left off and pulls a more successful one.
- Telepathy: The Thirteenth Councilor practices this. Jade, Opal and Amber use it as well at one point.
- Theme Naming: Jade, Opal, and Amber are named after their stones.
- Third Line, Some Waiting: Between Joa, the three girls, and the Nameless One
- Thirteen Is Unlucky: The Thirteenth Councilor is the the real villain of the bunch, the other councilors don't really do anything. Possibly justified in that he is the combined spirit of the other twelve councilors.
- Unspoken Plan Guarantee: The girls have no plan going into Thaar, so they succeed.
- The War to End All Wars: The book seems to be leading up this, but the ending reminds us that evil cannot be permanently defeated.